Tempus, Violentia, Mutatio... And so many more. We do not want all these to be lost, do we?
Happiness. Temperance. Memory. Three words. The motto of Aqua Gutta, a blog in the universe, is made of three simple words. Simple words to trigger the machinery behind our whole thinking, a thinking that could only stroll in the conditional. Every human being should strive for happiness. This happiness should only be possible by using temperance, the guarantor of the balance that characterizes it. And such temperance should itself be built understanding our world, and keeping this very understanding in our memory. Walking back the path: the more we would understand, the better we would balance ourselves, and the easiest we would find happiness. Neat!
Happiness as a goal to achieve, for everyone. Ok. But actually, why? Why should we aim at living a happy life and nurturing happiness? This might appear obvious and if so, that is great, but happiness is good. Some would say, happiness is the highest good. So go for it. It is easy to understand, happiness does not hurt, happiness does not harm. Only good feelings, only proper well-being. In a state of happiness, we feel peaceful, accomplished. We are perfectly balanced.
And that is more than enough for a lifetime. We would probably be wrong not to embrace the quest for happiness, or even more, not to cultivate it. We would be right to put these goals above everything else, by design. The ultimate target now roughly identified, how to (try to) lock it in order to hit it?
Because we have not been specific here. What happiness is it exactly? Whose happiness? Ours? Yours? The global happiness? By the way, is the happiness of someone always congruent with the happiness of someone else? And then who states that a given happiness is a true happiness? That being asked, we could make a decent assertion, that is happiness lies at the individual level. After all, if all human beings were sincerely happy, all our problems would be solved, wouldn’t they? The question of whether or not this is going to happen one day is left to the (very) distant future, the only possible witness.
+++
[R]C(=C)COC=C: calculated barriers for 5 substituents R (electronic energies, gas phase; closed-shell steps only; lowest routes found; ±0.7 kcal/mol)

R = trifluoromethoxy: C=COCC(=C)OC(F)(F)F → CC1(OC(F)(F)F)C=COC1

R,barrier / kcal/mol,reaction energy / kcal/mol
dimethylphosphino,92,-19
trimethylsilyl,91,-17
amino,73,-14
dihydroxyboryl,94,-16
trifluoromethoxy,95,-23
+++
Therefore, everyone should strive for happiness. But how?
We mean it. Happiness is the perfect balance. Everything starts off well and continues smoothly. It is neither too much, nor too little. It is just right. And what characterizes rightness here is temperance. Temperance because, obviously, it is bad when good is in excess or when there is a lack of good. It is bad because it is too much, or not enough. And too much or not enough is not right.
As an example, take sports. This might seem obvious but will resonate. Sports and physical fitness are most certainly good for our health. And being healthy, without any illness, or at least without a too much debilitating illness, is probably helping when someone wants to reach happiness. However, when our sport practices turn into excess, injuries are not far. And injuries hurt, they are not good. We are probably moving backwards from happiness here.
Thus, one should moderate their practice of sport according to their abilities to benefit from it. We could always improve our athletic abilities without injuring ourselves - some professional athletes demonstrate this - but it would always be moderation that would achieve just, balanced practice. And without this balance, there is no well-being, no happiness. What would be true here for health and sports could be true for any areas, whatever their complexity.
Therefore, to keep balance and strive for happiness, everyone should somehow implement temperance. Let us be specific here, how to know what to do?
Once accepted the fact that a moderate behavior would balance our being and open the way to happiness, how are we supposed to know what to do? What would be the steps to follow? Well, perhaps we could know what to do by learning it beforehand. So all the learning we accumulate could be gathered in an ongoing global understanding, thus giving the key to rightness.
To put it another way, we would start by learning one thing, then a second, and a few more. And we would then understand them, we would make them interact in a common whole, namely our understanding of the world. We would then be able to use this understanding, steadily increased by new elements, to systematically adjust and readjust ourselves in order to achieve our ultimate objective, happiness.
Learn, understand, know it and then remember: it is by keeping in mind the updated understanding from our learning that we give ourselves powerful means of acting with temperance.
Only one question would remain: how to learn in the first place?
And this is the ambition of Aqua Gutta, a blog in the universe: offering a way to learn, one path among others, by trying to modestly explain some of the things of this world, in a necessarily eclectic and fragmented way, flawed and reductive, but always with caring and truthfulness. Because this drop of water we make available to you, and the others you may find elsewhere, may one day be aggregated and form a great and beautiful riverbed.